What Sally McManus lacks in numbers, she makes up for with chutzpah, endless reserves of energy and a willingness to piss off her own side of politics. She was the driving force behind one of the biggest union triumphs in decades — the landmark equal pay campaign that achieved massive pay rises for over 150,000 low-paid community workers earlier this year.

“I’m not a Labor hack,” the feisty left-winger tells The Power Index. “I only participate in the ALP to advance the interests of my union.”

Feminist academic Eva Cox describes McManus, who has run the white-collar Australian Services Union’s NSW branch since 2005, as the “archetypal ‘goodie’ union leader”.

“From everything I’ve observed about the equal pay case, she’s been terrific,” she says. “She knew exactly what she was talking about and she was very tough.”

In February, following a six-year campaign by the ASU, Fair Work Australia granted pay rises of 19-40% for workers at social and community organisations such as UnitingCare, Mission Australia and Oxfam. The reason: their work had been systematically undervalued because of gender.

The case’s significance could be felt across other sectors too, with Heather Ridout and other senior business figures deriding the decision as “dangerous” because of the potential for similar claims in female-dominated areas like aged care and child care.

The tale of how the victory was achieved is a gripping one, yet has gone largely untold.

“At some points, I thought the chances of us succeeding were less than 5%,” McManus says. “There were so many times the campaign could have fallen over.”

-- numbers from a calculation --
'''
Calculated reaction path (gas phase, no zero-point energy; machine-learned potential, ±0.6 kcal/mol)

CC1NCN(N)C1(N)N → CC(NCNN)C(=N)N

22
reactant, positions in Å
C 0.73 -2.29 0.37
C -0.13 -1.15 -0.12
N -1.37 -1.01 0.64
C -1.80 0.33 0.29
N -0.58 1.14 0.31
N -0.63 2.34 -0.42
C 0.54 0.25 -0.10
N 1.13 0.51 -1.40
N 1.54 0.37 0.94
H 1.02 -2.12 1.41
H 0.18 -3.23 0.30
H 1.63 -2.37 -0.23
H -0.42 -1.34 -1.16
H -1.14 -1.02 1.62
H -2.53 0.71 1.00
H -2.25 0.32 -0.71
H -1.05 3.05 0.18
H -1.23 2.25 -1.24
H 1.38 1.49 -1.46
H 0.47 0.32 -2.14
H 2.46 0.13 0.57
H 1.56 1.32 1.27

22
transition state, 49 kcal/mol above the reactant
C 0.71 -2.35 0.05
C -0.12 -1.12 -0.22
N -1.21 -0.98 0.75
C -1.71 0.35 0.54
N -0.53 1.22 0.25
N -0.71 2.29 -0.64
C 0.69 0.18 -0.09
N 1.44 0.47 -1.25
N 1.31 0.42 1.16
H 1.17 -2.27 1.04
H 0.09 -3.25 0.02
H 1.50 -2.45 -0.69
H -0.57 -1.17 -1.22
H -0.78 -1.01 1.67
H -2.27 0.73 1.40
H -2.35 0.38 -0.35
H -1.09 3.07 -0.13
H -1.39 2.03 -1.35
H 1.87 1.38 -1.18
H 0.92 0.39 -2.11
H 2.31 0.29 1.13
H 0.23 1.39 1.13

22
product, +4 kcal/mol relative to the reactant
C 0.49 -2.53 0.03
C 0.12 -1.06 -0.16
N -0.88 -0.67 0.81
C -1.66 0.48 0.43
N -0.86 1.63 0.00
N -1.65 2.78 -0.27
C 1.39 -0.22 -0.06
N 2.08 -0.08 -1.24
N 1.77 0.16 1.10
H 0.86 -2.68 1.04
H -0.39 -3.15 -0.12
H 1.27 -2.83 -0.67
H -0.31 -0.92 -1.15
H -0.41 -0.49 1.69
H -2.33 0.73 1.26
H -2.29 0.21 -0.43
H -2.47 2.81 0.35
H -2.00 2.69 -1.21
H 2.83 0.60 -1.23
H 1.52 -0.03 -2.07
H 2.65 0.68 1.06
H -0.22 1.87 0.75

Bond lengths, start to saddle to product (Å; atoms in order): N5-C7 1.49, 1.64, 2.91; N9-H22 1.01, 1.45, 2.64; N5-H22 2.35, 1.17, 1.01
'''

The first key moment came in 2009. Julia Gillard, then workplace relations minister, was manoeuvring to transfer state and territory-based workers to her new national IR regime. McManus, who led negotiations for the union, grasped the enormous opportunity for leverage this presented.

The ASU extracted a promise that, in return for shifting community sector workers to the national system, the government would support a federal push for equal pay (the ASU’s Queensland branch had just won a test case in that state).

The next step was pressuring the government to keep its promise via an all-out national campaign involving protest rallies, online lobbying and delegations to Canberra.

The campaign was co-ordinated by Linda White, the ASU’s respected and experienced assistant national secretary. But the grunt came from the NSW branch. Half of McManus’ 12,000 members are community sector workers – giving her more members in that sector than all the union’s other branches combined.

“In our campaign — and I’m not being arrogant, but it’s true — all the major strategy and negotiations with government were done by us,” McManus says.

In November 2010, disaster struck. The government’s submission to Fair Work Australia cautioned that any pay rise needed to be balanced with the impact on the budget, and would lead to other job and service cuts. Convinced Labor was backing away from its promise, McManus publicly attacked the government for betraying Labor values and threatened to organise the “biggest mobilisation you’ve ever seen”.

Behind the scenes she was lobbying senior Labor ministers to support the case. One influential figure who took up the cudgels for the ASU was McManus’ long-time friend Bill Shorten, then parliamentary secretary for disability services. The pair began their union careers together in 1994 as ACTU trainee organisers and have maintained a strong relationship ever since.

The intervention of MPs such as Shorten — and a heated public backlash — saw the government override its earlier submission and fall in behind the ASU. Julia Gillard went on to commit $2 billion to help fund the pay rises.

*Read the full profile at The Power Index